The Doll That Commands those Murderers

The air was heavy and the movement of those around them appeared to had been slowed. Mary's heart skipped a few beats as she tried to figure out their connection. She couldn't stop looking at the man who approached them, it felt like she had met him before.

Tanaka raised and kept his hands in the air while both of them shared the same serious gaze before Albert broke it off with a laugh. He then stepped back with a wide smile and gave his shoulders a scratch before he grabbed Tanaka's hand with glee.

"Nice to see you, it's been… I dunno maybe fou-"

"Two years, It has been two years since I whooped your ass and you dare forget when that happened." Tanaka chuckled and stroked his neckbeard before he gave Albert a pat on the back. "Aaah.. those were fun times and you looked like a tick that I stepped on. I was even surprised that you could bleed, fun times indeed."

"This was probably the reason why your wife called you a degenerate and left you for heaven" Albert squinted his eyes and averted his gaze. Mary then saw him pout his lips as he reached out for the back of his head. "Your old ass and all that bragging"

"Naaah... The past is past and besides, we're already dead. Though I did spend half a year brooding over it…" Tanaka placed his arms around his shoulders as soon as he noticed that his mood felt a little off. He then adjusted his glasses and whispered, "Get your sore loser ass out of here. Can't you be more happy that we're working together?"

"Shut up you old geezer" Albert breathed in a muffled voice as he kept his eyes on the wall.

"Come on maaan... cheer upp" Tanaka leaned to his side and made him slouch. He reached out to his ear with a smile and said, "Then how about this, since we're working and all, have you thought about doing some power combos or something?"

"Weeell… I guess we could talk about that later…" Albert pushed himself away and covered his mouth to try and hide the satisfied smirk formed at the corner of his cheeks. "We're gonna be late after all…"

"Maaan... Young people are so easy…" He shrugged with a conceited tone.

"Shut up Daddy!... Don't make me want to pull out my knife so I could stick it down your throat and choke you to death!" Albert leaned forward and raised his voice. He was about to follow up but he then stopped midway as soon as he saw Mary's staring at her fingers with a beet-red face.

"Hohohoho, No need to go over the details please and I'm not into that kind of things" Tanaka gave him a grin as he waved his hands around. "Man, what a pervert."

Albert clicked his tongue as he shut both of his hands at the pockets of his cloak. He then turned his back and introduced a person that came in waving his shaking hand. His dark brown hair had dropped down to his cheek and contradicted his face that looked like a crumpled sheet of paper.

"When I figured out that you went for the little girl and took her out for shopping, I went and got the other one." Albert pushed the corner of his lips with a hint of desperation as he tried to act like nothing had happened.

"Ah, you could call me Rei… nice to meet you." He pushed his bangs at the side of his head and stepped right next to Albert. He had a medium frame holding on to the silver hilt that stuck out from his shoulders. Mary was surprised that he never got to notice him and the two of them bore the same thought as well. He got uncomfortable that the three of them kept their gaze so he lowered his head and followed, "If you didn't notice me, then it means that I'm doing my job well so no worries. Thank you for letting me work with you."

Everyone waved their hands as response and the group proceeded to walk with Albert in the lead. They passed through the group of reapers going into their business; there were people getting their weapons checked, some were trying on their new masks and some were just enjoying a casual chat as they walked along. They continued to move their feet until the colors of the halls had changed and until a huge door had kept them in place. Mary raised her head together with Rei and looked towards the sign that said,

'Gathering Hall'

Albert and Tanaka kept talking like old people seeing their friend after an eternity. They pushed through the door, the group was then greeted by a rancid smell of sweat and noise coming from the people that stood inside it. The reapers that occupied the room were a mix of veterans that kept their calm stature and some newbies that can't do anything except ask those around them. They all shared the same determined expression but some of them looked like they had another plan in mind.

Mary stood at the entrance and felt lost for a second until Tanaka reached out to her and grabbed her arm to drag her towards the corner. She got a glimpse of what lies ahead of them, she saw a large group of men standing in front of a white stage with their passionate gaze. She felt like she had seen them before somewhere and she couldn't stop herself from asking why.

"Oh.. you're gonna see that later. It's gonna weird as hell" Rei replied with an awkward tone before turning his face towards Albert.

"Oh, so she's the leading the operation huh?" Tanaka then walked closer and pushed his glasses up. "I haven't had the chance to work with her before... interesting, you guys think she's good?"

"Yeah, I mean… this is pretty easy compared to what she's got on her hands, some say that she's pretty mad that she got this in the first place." Albert leaned against the wall. He took a slight pause to scratch his neck inside of his cloak and followed, "I did work with her since they needed some extra hands before but I was placed far from the main action. I never got to fight, that girl doesn't really trust anyone except her handpicked minions."

"Wait… Who are we talking about?" Mary felt that she fell out of place so she raised her voice to join in their conversation. Tanaka then glanced at her with a smile and said,

"Oh, my bad… Her name is-"


The crowd went wild as a childlike figure entered the stage. They had begun shouting and some ever raised their flags as well as their light sticks. Their voices soon took over the entire hall until the other reapers turned their head towards the doll that pranced around the platform. They all wore a smile on their faces as they raise their hands in the air and one of them was Albert.

"You're into this? Albert froze as soon as he heard Tanaka's voice, It wasn't long before he retracted his arm and shoved it back in his cloak. Tanaka then let out a huge laugh and said, "Man, you and your bad taste."

"See? weird…" Rei pointed Mary to those people on the front with a forgiving gaze.

"Looks like there were a lot of people who wanted to see her…" Mary replied with a half-hearted smile. She crossed her arms as soon as she saw Albert and Tanaka shouting at the corner of her eye."How many people do we have here by the way?"

"I'd say around four hundred-ish? I don't know but there could be more…"

"What… are we gonna fight an army?" Her eyes sparkled with uncertainty. "What's up with all the numbers."

Rei took out the notebook from her hand and flipped a few pages. He stopped after a few seconds and pointed at it with his finger. "Around 90 but of course, again, there could be more…"

Mary fell silent. "Isn't that a little too m-"

"It's fair," Albert said as he walked towards the two.

"Are you done fanboying over there?" Rei replied with a wide grin on his face.

"Yes… and he's mad that he got out-fanboyed by those passionate people in the front." Tanaka jumped in at the conversation.

"Aaaannnyywayyy… The numbers are just fair. Those spirits are strong as hell and some even could kill you with a flick of their fingers."

"Just like what I did with him, to be honest." Tanaka scoffed, making Albert close his eyes and let out a long breath through his nose.

"Aaaaahhh… Dammit... fine" Albert tightened his jaws as he looked through her eyes. "Well, I guess that proves my point, they have the ability to destroy you even if they behaved like a pussy halfway through your confrontation."

"Oh.. that kinda-"

"GET IT TOGETHER YOU ASSHOLES" A deafening voice cracked the mic as soon as it echoed throughout the hall.

"HAAAAAAAAIIII" The crowd then died down in an instant as they took their stance like seasoned soldiers obeying their general's commands.

"I guess she's finished with her weekly dose of admiration…" Tanaka said as he turned his attention towards the stage within the distance.

Silence filled the air as she looked around her with a satisfied grin. That's the time when Mary saw a copper-skinned young girl. Her thin frame was enhanced by her dark frilly dress and silky brown hair. She looked like an expensive doll that spoke with a cadence of an old unsatisfied grandmother. Her voice might not be suited for a one's wet dream but her tone could get something done. She then stomped the stage to call for everyone's attention before she pulled out a remote on her back.

"So a hospitalized toddler saw something and told her parents about it. These people had enough money and wanted to keep their little boy happy so they did the 'right' thing and called a spiritist. That dumbass had lit a candle that signaled death and that's why all of us have extra work today."

The crowd began to murmur.

"Wait... so that's how that works?" Mary asked.

"Yep, pretty funny right?" Albert then replied as he stepped forward and stood at the tip of his toes so he could get a glimpse of her. "These guys thought that lighting a candle would appease a bounded spirit but it just works like a dial-up button so we could murder them on their behalf..."

"The location would be a Hospital Complex in North America. I don't care if these were the country roads that would lead you to the place where you used to belong, you're there to kill those bastards that gave us work. And all of these are mainly these guys' fault." The girl pointed the remote to her side and four pictures appeared on the screen. The crowd had begun to whisper to each other.

"The reports had said that they detected around ninety signatures but you know candles… so there could be more"

"Just ninety?" Mary asked her group mates "Are we around fi-"

"Yes, five hundred… and again that number is just fair" Albert gave her a pat on her back.

Mc continued to talk.

"Now that we got that out of the way, your main targets are these four." MC pointed at the first photo that showed an old man and followed, "William Rodriguez aka The General, ex-military. All of his comrades died off of an airstrike and he died of old age. Has a kill count of 35, no more details on the abilities except for that fact that those he killed had their heads squashed like an egg"

Some had laughed and some just gave her a thoughtful nod, after that she had seen that almost everyone were done taking notes, she then pointed the remote onto the next photo.

"Next, James Jhonson aka The Cowboy, an actor famous for films starring the wild west and died due to drunk driving. He sits at the top of this raid's list with 77 kill counts before he disappeared a decade ago, all those who went with him got gunned down."

Some guy whistled in the background and some had still laughed. She kept her self-conceited grin and moved on to the next image.

"Ricardo Santos aka All-Mother. A prostitute that found dead in a ditch in Death-knows-where... Shit, I'm confused. Well, she could summon imps that could overrun and kill you like a pack of dogs so yeah, she sits at 21 confirmed kills."

The others had laughed at her remark and with that, she moved on to the last one.

"Lastly, here's Zhang Wei, a drug lord killed by the police in a raid. Has little to no combat capabilities but he has the ability to read minds and relay information. That's what the last reaper said before he died. He has a kill count of 3 but his skill is really dangerous. Killing him would be your top priority. If you think that he's gonna get his hands off you, you might as well kill yourself."

The crowd fell silent, some had knitted their brows and some crinckled their nose. She cackled with her face up in the air and with the ends of her hair swaying back and fort. She then froze before she covered her mouth and straightened her spine as if nothing happened.

"Oh wait yeah. You can't commit suicide, well… just do your best to die instead of blowing my whole operation down. Anyway, a more detailed report explaining my plan's specifics were already sent out in your books. Be sure to have fun with that."

Mary then pulled out her notebook before her eyes ravaged through its pages. Her hands were shaking and there were cold sweat dripping down her cheeks. Tanaka was about to reach out to her and calm her down but then Albert stepped forward and said,

"No need to go through everything, just learn the specifics… and well… she already mentioned those."

"What… why? Don't we have to learn their background to know how they think and I-"

"You're missing the point, don't try to cram everything in your head. We're not gonna go on a quiz bee, and we won't certainly be knocking door to door and sell them some cable subscription. Encountering them all would be highly unlikely unless we're really unlucky and besides, there are better things to talk about."

"Well that's true I guess, what is it?"

"Wombo Combos… I think… is what he would say." Tanaka walked close beside her and placed his hand over her shoulder. He then smiled.

"I was gonna say planning and teamwork, you lolicon." Albert bit his lip and clenched his fist. Rei then walked to his side as soon as Tanaka took off his hand out of her and shoved it into his cloak's pockets.

"Mary, would it be rude to ask you how young are you when you died?" He lowered his head and whispered to mary by his side.

"Twenty... Twenty-six" Mary looked to him with a confused expression. "Why?"

"See? Perfectly legal and as simple as a display of fatherly love" Tanaka's face jumped out and taunted Albert with a grin. Mary just then twitched her eyes as she bore the same confused look from before.

"Oh, she's finishing it up… I think that you all should better listen." Albert was about to say a word but then Rei gave him a pat at the back and directed their attention to the one on the stage.

"Lastly, you'll be boarding my boat and the five hundred of you would drop down and start the assault in these four directions. We have set up a perimeter so don't get funny with me and run back with the hopes of catching those who ran away."

The crowd began to laugh and fell silent after they saw her put her finger over her lips. She then took a deep breath and gave her last command at the top of her lungs.

"To sum it all up, you'll be out there to kill everyone on sight. If they kneel, cut off their heads, if they try to bargain, cut off their legs and if they beg, break off their necks. We're not there to colonize or take prisoners, we're there because it's our job to clean them off. Understood?"

"HAAAAAAAAAAAAAIIII!!!" The men in the front screamed as some pointed their flags in the air.

"Go everywhere you wanna go, do what you wanna do and let's meet up here in one hour. Dismissed."

Task:
Count the lines further down that hold "reaction".

Data:
Isomers, calculated energies in kcal/mol (gas phase, electronic energies; best shapes found; ±0.6 kcal/mol)

| isomer | energy |
|---|---|
| CC(=S)[C@H]1C(=N)CCC[C@H]1C | 0.0 |
| CC(=S)[C@H]1C(N)=CCC[C@H]1C | 1.4 |
| C/C(S)=C/C(C)CCC=C=N | 32.6 |

| isomer | energy |
|---|---|
| O=c1[pH][nH]c(O)c1O | 0.0 |
| O=C=C(O)C(=O)NP | 17.5 |
| O=C/C(O)=C(/O)N=P | 29.3 |
| O=C=C(O)/C(O)=N\P | 32.4 |

-----

Calculated barriers for different R in [R]CC=C=O with vinyl alcohol (addition) (gas phase, no zero-point energy; relative to separate molecules; lowest routes found; machine-learned potential)

R = 4-(trifluoromethyl)phenyl: C=CO.O=C=CCc1ccc(C(F)(F)F)cc1 → O=CCC(=O)CCc1ccc(C(F)(F)F)cc1

barrier, reaction energy (kJ/mol)
- fluoro  79 ± 2  -146 ± 2
- propynyl  100 ± 2  -158 ± 2
- 4-(trifluoromethyl)phenyl  114 ± 5  -154 ± 5
- 4-chlorophenyl  81 ± 4  -154 ± 4
- aminomethyl  104 ± 3  -146 ± 3
- hydroxy  89 ± 1  -156 ± 1

Answer:
1